Canadian pension funds regularly make the headlines. But mostly the headlines are about infrastructure investments abroad, in British ports, Australian tunnels and European airports.
The most recent headline saw CPPIB, Ontario Teachers’ and OMERS’ Borealis unit team up to buy the Chicago Skyway Toll Road. It’s a long-dated concession: $2.8 billion up front for tolls till 2104.
Of course, infrastructure is very much on the minds of Canadian pension funds as they seek to diversify into real assets that provide a closer match to their liability durations. What’s surprising is not the thirst for a better, inflation-linked bond replacement, but just how quickly Canadian funds have slaked that thirst.
Canadian pension plans are world leaders in infrastructure investing. Of course the big three are prominent in the global league tables – just behind the sovereign wealth funds. In fact, there are 15 Canadian pension funds among the top 40 in IPRE’s survey of the world’s largest infrastructure investors.
To gauge just how big a footprint Canadian funds have in the infrastructure space, only two appear among the top 40 in Towers Watson and Pensions and Investments 2015 survey of global pension plans by assets – CPP and Ontario Teachers’.
Canada is not alone as an outsize investor in infrastructure; Australia is close behind. As an OECD paper notes, both countries were pioneers – arguably, long before infrastructure became the kind of issue that could both win election campaigns and justify deficit spending.
What about Canada?
Which raises the question of Canadian pension involvement in Canadian infrastructure. Quebec has offered the Caisse the foreman’s helmet as the province’s infrastructure supervisor, in a shift away from more traditional public-private partnerships. The Caisse will take charge – and take the profits as well as the risk. Which means also deciding whether a project gets built. This is on par with what the OECD paper calls the “Canadian model:” direct infrastructure investments, almost exclusively on the equity side.
That wasn’t the case in Australia, where a few PPPs foundered on overly optimistic revenue projections, the OECD report notes. There, privatization and “asset recycling” were much more extensive. In Canada, privatizations and PPPs are relatively underdeveloped – and unpopular. The privatization of Highway 407 north of Toronto remains a lighting rod – even though it is partly under pension ownership. (Not that pension ownership ever bothered long-suffering Maple Leafs fans.)
The OECD authors argue:
-- a data listing --
~~~
Calculated reaction energies (gas phase, no zero-point energy; products apart, ions in contact; machine-learned potential)

From CC[C@@](C)(N)O[C@](C)(O)PO
  C/C=C(\C)N.CC(O)(O)PO   ΔE = 65 ± 3 kJ/mol
  CC(=O)PO.CCC(C)(N)O   ΔE = 22 ± 3 kJ/mol
  CCC(C)(N)O/C(C)=P/O.O   ΔE = 55 ± 3 kJ/mol
From C#CN(O)[C@@]1(Br)CN[C@@H]1OC
  C#C/N=C(\Br)C/[NH+]=C\OC.[OH-]   ΔE = 182 ± 9 kJ/mol
  CO[C@H]1N2C[C]N(O)[C@@]1(Br)C2   ΔE = 13 ± 3 kJ/mol
From CC(C)C1CCCC1=S
  CC(C)C1=C(S)CCC1   ΔE = 7 ± 3 kJ/mol
  C=CC.SC1=CCCC1   ΔE = 119 ± 3 kJ/mol
  CC(C)C1CCC=C1S   ΔE = 14 ± 3 kJ/mol
  C=CC(C(C)=S)C(C)C   ΔE = 76 ± 3 kJ/mol
  C=CC.S=C1CCCC1   ΔE = 108 ± 3 kJ/mol


[1,2] hydrogen shift, calculated (electronic energies, gas phase; from a machine-learned potential, ±0.5 kcal/mol)

reaction energy, barrier in kcal/mol
- C/C(=N\[OH2+])N(C)C → CC(NO)=[N+](C)C: -35, 22
- CC(=O)C/C(C)=N/[OH2+] → CC(=O)C/C(C)=[NH+]/O: -33, 15
- C=CCC/C=N\[OH2+] → C=CCC/C=[NH+]\O: -20, 40
- CC/C=N/[OH2+] → CC/C=[NH+]/O: -24, 35
- COC(=O)/C(C)=N/[OH2+] → COC(=O)/C(C)=[NH+]/O: -28, 34
- O=CC/C=N/[OH2+] → O=CC/C=[NH+]/O: -30, 17


Isomers, calculated energies in kJ/mol (electronic energies, gas phase; best shapes found)

| isomer | energy |
|---|---|
| CC#CC(C)N1CC1 | 0 |
| CC1=[C-]C(C)[N+]12CC2 | 227 ± 2 |
| C=C=[C-]C(C)[NH+]1CC1 | 241 ± 2 |

| isomer | energy |
|---|---|
| C=C([O-])[C@@H](N)[C@@H](O)P[S+]=O | 0 |
| C=C(OO)[C@@H](N)[C@@H](O)P=S | 54 ± 9 |
| C=C1OOSP[C@H](O)[C@@H]1N | 88 ± 9 |

| isomer | energy |
|---|---|
| CC1(C)NCC(=O)C1Br | 0 |
| CC1=CC(Br)(CN)OC1 | 38 ± 3 |
| C=C(C)C(Br)C(=O)CN | 61 ± 3 |
| C=C1CO[C@H](CN)[C@H]1Br | 79 ± 3 |
| C=C(C)C(Br)/C(O)=C\N | 91 ± 3 |
| C=C(C)[C@H](Br)[C@@]1(O)CN1 | 140 ± 3 |

| isomer | energy |
|---|---|
| C[C@H]1PC[C@@H](C)[C@]1(C)F | 0 |
| C[C@H]1PC(C)(C)[C@]1(C)F | 59 ± 3 |
| C=C(C)[C@](C)(F)[C@@H](C)P | 99 ± 3 |
~~~
“The country‟s infrastructure story could be summed up by two paradoxes. First, Canada’s pension funds are major infrastructure investors in the global context, but most of the capital goes overseas, given the near abstinence of the country from large-scale privatizations of public infrastructure assets. Second, Canada has a well-functioning PPP model and yet, pension funds are not major investors in it. A key reason for this is the small “ticket size‟ because PPP projects often are too small, highly leveraged with an equity share of less than 20%.”
Still, the newly elected federal Liberals did emphasize infrastructure spending. Will they harness Canadian pension managers’ expertise?